Behind Ms. Understood
Claire Creely, Staff Writer
• January 23, 2023

Problems, passion, perseverance
Nidhi Pejathaya, Staff Writer
• January 11, 2023
![Senior Grant Meert prepares to throw a white pine Christmas tree through a netting machine. Of the many species of trees, Meert Tree Farm grows — including Scotch pine, Norway spruce, Virginia pine, Fraser fir and Michigan Scotch pine — Meert’s favorite is white pine. “Picking your tree gives people a good experience. It’s something that everyone needs to do at least once,” Meert said. “It gives customers a family memory and bonding time. I like having that time [with my family], and [we] make it a whole day.”](https://pwestpathfinder.com/wp-content/uploads/2022/12/IMG-6534.jpg)
‘Tis the season
Madi Michajliczenko, Conceptual Editor-in-Chief
• December 14, 2022
![Playing an acoustic guitar, freshman Noelle McSpadden sits just outside of her music classroom. McSpadden was inspired to play guitar to add to her songwriting. “[Guitar class] makes songwriting much easier for me. I feel good about my music because I can actually play with a guitar [to back it up],” McSpadden said.](https://pwestpathfinder.com/wp-content/uploads/2022/12/noellemcspadden-900x600.jpg)
Freshman Noelle McSpadden finds herself through her lyrics
Emily Early, Editor-in-Chief
• December 13, 2022

Unrelated to the piece above, a table of results:
____________
Substituent effects on [R]C1=CC1 with cyanide (addition), computed (gas phase, electronic energies; relative to the pair in contact; lowest routes found; from a machine-learned potential, ±2 kJ/mol)

R = allyl: C=CCC1=CC1.[C-]#N → C=CCC1(C#N)[CH-]C1

R,barrier / kJ/mol,reaction energy / kJ/mol
difluoromethyl,56,-49
trifluoromethoxy,60,-70
oxiranyl,67,-40
dimethylphosphino,71,-37
allyl,77,-33
____________

Coaching canines: Junior Leah Leifer trains service dogs
Anna Claywell, Staff Writer
• December 12, 2022
![Former junior Cory Driver decided to drop out this summer, feeling disheartened with the school system. He now has more time to pursue other interests, such as going to trade school, building his “yaasified crust punk” band and working more hours at Qdoba. “I'd been talking to my principal and my counselor since the middle of summer. I'd keep trying to have conversations saying, ‘Hey, I want to drop out and get my GED.’ Every single time I'd try to have [that] conversation, they did whatever they could to make sure that I didn't drop out [because] if I drop out, it makes the school look bad,” Driver said.](https://pwestpathfinder.com/wp-content/uploads/2022/11/Cory-Driver-1.png)
Dropping out
Serena Liu, Editor-in-Chief
• December 6, 2022

You ain’t seen stuffing yet
Serena Liu, Editor-in-Chief
• November 28, 2022
![Moving and grooving, senior Jack Goedde dances with the other Mr. Longhorn contestants in their opening act. Seniors and Poms captains Kelsea Wilson and Cameron Chandler choreographed the dances performed throughout the night. “Being able to have a special event for all of the senior guys makes it more fun. All the guys were bad at dancing, including myself, which made us laugh. [Mr. Longhorn] gives us a memory for the rest of our lives.”](https://pwestpathfinder.com/wp-content/uploads/2022/11/Jack-G.jpeg)
Longhorn seniors, let’s act!
Addie Gleason and Elle Rotter
• November 19, 2022

Meet our foreign exchange students
Katie Wallace and Cindy Phung
• November 17, 2022
![Roaming around crowds of visitors, junior Kyle Parini gives looks of horror to children. Parini was assigned to the cannibal section of this year's Fright Fest experience. “[The highlight of this season] didn’t happen until my last shift, when my monster maker gave me a staff, so I chased someone with it, then two girls fell on top of each other, and I griddied over them, it was the best thing ever.”](https://pwestpathfinder.com/wp-content/uploads/2022/11/unnamed-51.jpg)
Creepin’ it real
Makinsey Drake, Staff Writer
• November 17, 2022